Courtesy: Florida Dept. of Transportation
What If They Call a Do-Over on the I-395 Project in Miami?
Proposing teams face risks in seeking controversial urban infrastructure
Do-overs in best value-based contract awards make almost as much of a mockery of the competitive part of the process as re-bids do in price-only competitions. You only want to see a re-start with a new request for proposals if the original process has gone badly awry.
The process of awarding a contract for one of the highest-profile Florida signature bridge projects since the Sunshine Skyway now seems to be in the express lane back to the state courthouse, where it has been before. The basic conflict is over control of the project between the Florida Dept. of Transportation and opponents in Miami, each of which has its own view of how the plan and team is selected.
Pasted in at this point: a data listing
/*
Loss of hydrogen chloride, calculated (gas phase, electronic energies; closed-shell steps only; machine-learned potential, ±0.02 eV)

barrier in eV
CPC(Cl)N(C)C>>C/P=C\N(C)C.Cl  1.06
CCC[C@@]1(Cl)C[C@H](S)N1>>CCCC1=NC(S)C1.Cl  0.99
COCC(=S)Cl>>COC=C=S.Cl  2.28
CC#C[C@@H]1C[C@@H]1Cl>>CC#CC1C=C1.Cl  3.56
N=C(Cl)CCl>>Cl.N=C=CCl  2.30
CCC(Cl)(Br)C=N>>C/C=C(\Br)C=N.Cl  2.39
CCCSC(C)(Cl)CN>>C=C(CN)SCCC.Cl  1.51
ClC1=NCCOC1Cl>>Cl.ClC1=C=NCCO1  3.66
C=C1N=C(Cl)CCC1=O>>C=C1N=C=CCC1=O.Cl  3.24
ClC[C@@H]1CCC[C@@H]1Cl>>C=C1CCCC1Cl.Cl  2.63
CC(=O)OC(C)CCl>>C=C(C)OC(C)=O.Cl  2.88
N[C@@H]1NP(F)[C@@]1(N)Cl>>Cl.NC1=P2(F)NC12N  1.58
N=C(Cl)CCl>>Cl.N#CCCl  1.96
CC(O)(Cl)C(F)=C=O>>CC(=O)C(F)=C=O.Cl  1.12
C/C(Cl)=N/NCC(C)(C)N>>C=C=NNCC(C)(C)N.Cl  2.16


Easiest reactions found, calculated (electronic energies, gas phase; products apart; closed-shell steps only; from a machine-learned potential, ±0.6 kcal/mol)

reaction, barrier, reaction energy (kcal/mol)
C/N=C1/CC=NNC1O>>C/N=C(\C=O)C/C=N\N,41.8,+10.0
C/N=C1/CC=NNC1O>>C/N=C(\C=O)CCN=N,46.1,+16.5
C/N=C1/CC=NNC1O>>C/N=C1\C=NN=CC1.O,55.2,+14.8
C/N=C1/CC=NNC1O>>C=NC1=CNN=CC1.O,57.7,+9.4
C/N=C1/CC=NNC1O>>CNC1=CC=NNC1O,62.7,-9.5


[R]CCOC=O (loss of carbon monoxide): calculated barriers against R (gas phase, electronic energies; products apart; closed-shell steps only; lowest routes found; ±0.4 kcal/mol)

R = methoxycarbonyl: COC(=O)CCOC=O → COC(=O)CCO.[C-]#[O+]

| R | barrier relative to R = H (kcal/mol) | reaction energy (kcal/mol) |
|---|---|---|
| dimethylamino | 0.4 | 10.6 |
| amino | -0.9 | 11.0 |
| allyl | 0.2 | 12.6 |
| isopropyl | 0.0 | 13.4 |
| trimethylsilyl | 0.9 | 13.7 |
| chloromethyl | 0.0 | 12.4 |
| silyl | -0.3 | 13.3 |
| fluoro | -3.5 | 10.8 |
| methoxycarbonyl | -0.9 | 10.0 |
| methoxy | -0.8 | 10.4 |
| carboxymethyl | -0.4 | 11.7 |
| 2-oxopropyl | 0.5 | 11.8 |
| tert-butyl | 0.2 | 13.6 |
| 2-furyl | -0.6 | 11.7 |
| methyl | -0.4 | 13.4 |
| fluoromethyl | -0.3 | 12.6 |
| methylthio | -0.1 | 11.3 |
| propynyl | -0.9 | 11.4 |
| ethyl | 0.2 | 13.3 |
| dimethylphosphino | 0.4 | 12.5 |
| trifluoromethoxy | -4.0 | 10.6 |
| cyclobutyl | -0.4 | 12.7 |
| trifluoromethyl | -0.8 | 11.3 |
| vinyl | -0.4 | 11.8 |
| bromo | -2.0 | 10.7 |
| H | 0.0 | 13.3 |
| propargyl | 0.6 | 12.8 |
| hydroxy | 0.8 | 12.0 |
| chloro | -4.2 | 10.5 |
| methoxymethyl | 0.7 | 13.1 |
| hydroxymethyl | 3.2 | 14.3 |
(R = H: 72.1 kcal/mol)
*/
The battle over the bridge superstructure and urban design plans for the surrounding area goes back at least until 2013.
The battle over the bridge superstructure and urban design plans for the surrounding area goes back at least until 2013.
<<<
Calculated start, saddle point and product (electronic energies, gas phase; machine-learned potential, ±2 kJ/mol)

NC/C(=C\F)OCO → C=O.NCC(=O)CF (loss of formaldehyde)

Start (Å)
N -0.66 0.86 1.70
C -0.73 -0.55 1.33
C -0.23 -0.74 -0.07
C 0.56 -1.73 -0.47
F 1.04 -2.63 0.41
O -0.73 0.14 -1.01
C 0.17 1.18 -1.37
O 1.21 0.75 -2.18
H -1.36 1.38 1.19
H -0.88 0.97 2.68
H -1.74 -0.97 1.40
H -0.09 -1.12 2.01
H 0.86 -1.90 -1.49
H 0.54 1.65 -0.46
H -0.43 1.87 -1.95
H 1.91 0.40 -1.62

Saddle point (Å), 138 kJ/mol above the start
N -0.77 0.87 1.73
C -0.52 -0.52 1.36
C -0.39 -0.61 -0.14
C 0.49 -1.52 -0.73
F 1.09 -2.45 0.07
O -0.90 0.28 -0.88
C 0.48 1.39 -1.43
O 1.50 0.65 -1.62
H -1.58 1.21 1.23
H -0.98 0.93 2.72
H -1.31 -1.22 1.65
H 0.40 -0.87 1.82
H 0.30 -1.89 -1.74
H 0.43 2.01 -0.54
H -0.07 1.74 -2.31
H 1.28 -0.43 -1.08

Product (Å), -22 kJ/mol from the start
N -0.99 0.87 1.48
C -0.36 -0.40 1.14
C -0.64 -0.73 -0.30
C 0.15 -1.86 -0.92
F 0.86 -2.56 0.03
O -1.46 -0.14 -0.96
C 1.13 2.05 -0.95
O 1.61 0.95 -1.08
H -1.89 0.93 1.02
H -1.13 0.94 2.48
H -0.70 -1.26 1.73
H 0.72 -0.35 1.27
H -0.54 -2.55 -1.42
H 0.27 2.23 -0.29
H 1.56 2.92 -1.49
H 0.84 -1.44 -1.65

Changing bonds at start, saddle and product (Å; atoms numbered as listed): O6–C7 1.42, 1.85, 3.40; O8–H16 0.96, 1.22, 2.57; C4–H16 2.77, 1.39, 1.09


Substituent effects on [R]CCOC=O, calculated (gas phase, electronic energies; products apart; closed-shell steps only; lowest routes found; machine-learned potential)

R = carboxymethyl: O=COCCCC(=O)O → O=CCCC(=O)O.[CH]O

R,barrier / kJ/mol,reaction energy / kJ/mol
methyl,451 ± 1,370 ± 1
cyano,446 ± 2,381 ± 2
4-pyridyl,451 ± 4,377 ± 3
2-oxopropyl,458 ± 2,366 ± 2
H,451 ± 1,371 ± 1
carboxymethyl,446 ± 2,367 ± 2
carbamoyl,443 ± 3,370 ± 2
acetyl,456 ± 2,379 ± 1
4-methylphenyl,451 ± 3,375 ± 2
methoxy,452 ± 1,377 ± 1
bromo,449 ± 2,379 ± 2
phenoxy,461 ± 2,379 ± 2


Computed barriers for different R in [R]CCOC=O (loss of formaldehyde) (gas phase, electronic energies; closed-shell steps only; lowest routes found)

R = 2-hydroxyethyl: O=COCCCCO → C=O.O=CCCCO

barrier, kJ/mol
O=COCCc1ccc(Cl)cc1 → C=O.O=CCc1ccc(Cl)cc1: 316 ± 4
CCCOC=O → C=O.CCC=O: 316 ± 1
CCOC=O → C=O.CC=O: 318 ± 1
CC(C)CCOC=O → C=O.CC(C)CC=O: 319 ± 1
O=COCCCCO → C=O.O=CCCCO: 319 ± 1
COCCOC=O → C=O.COCC=O: 319 ± 1
CP(C)CCOC=O → C=O.CP(C)CC=O: 325 ± 2
>>>
(end of the data)
Designs shared with the public by FDOT that year compared the cost of bridge superstructures in the form of infinity arches ($740M), wishbone-shaped arches ($673M), and segmental concrete box ($559M). The cost of the current project is put at roughly $800 million.
Plans back in 2013 were also prepared for areas beneath the new span and approach roads with parks and other pedestrian-friendly amenities.
From my risk-averse point of view, the investment of time and energy made by the competing engineers and contractors might as well have been submitted to the state’s Powerball lottery, instead of the FDOT, except that in design and heavy construction the payout is modest.
Okay, that's a bit of an exaggeration. With only four submitters, you start with a one-out-of-four chance of winning and then a one-out-of-three chance after one proposal is eliminated for being non-responsive. But that's only if you don't discount your 33% chance of prevailing by the delays possible from the controversy. When will a successful proposer finally start making a profit on its work?
The essence of the dispute is that, after litigating with community groups over the criteria for selecting the winning team for the I-395 replacement bridge and related construction (a P3, according to the state), FDOT agreed to give more weight to aesthetics in selecting a proposal. Elected officials and community members in Miami claim that FDOT then undercut its promise—“put its thumb on the scale” is one way it has been phrased—to get the project it wanted from the scoring conducted by the technical and aesthetic review committees. The result: a .533-point victory for a joint venture of Archer Western and The deMoya Group over a joint venture of Fluor, Astaldi and MCM. A third team scored much lower.
(See related news story, Florida Bridge Award Thrown Into Doubt By Opposition)
Fluor and Astaldi and MCM have sent FDOT a letter protesting the award, the Miami Herald reports.
Working on the story around the Memorial Day weekend, I'm still waiting for interviews and more data about exactly how the scoring plan was revised. According to the scoring documents provided to ENR by FDOT, the maximum total number of points the three competing teams could score is 90. An initial technical evaluation included criteria such as construction method and design-build value added and contained 60 possible points maximum. A second round of technical evaluation contains items such as “signature span,” lighting, and additional value, for another possible 30 points. A separate aesthetics review committee awarded another possible 30 points to each competitor.
How the Bridge Proposals Differ
Unlike its editorial fingering FDOT’s “Tallahassee bureaucrats” for going back on their word, the Miami Herald also had an evenhanded account pointing out the critical differences between the two top-ranked proposals:
Both of the two top-ranked proposals honor the wishes of the community damaged by the existing infrastructure, Overtown, by raising the roadways and providing pedestrian access to new parks and gardens and public spaces.
Here’s what the Herald says about the Archer Western team’s plan:
“Archer Western plans to double-deck State Road 836 starting west of the Miami River and over I-95 to the rebuilt 395 — an addition its engineers contend will eliminate traffic backups on the new expressway and allow them to finish the project in four years, a year ahead of FDOT’s five-year deadline and its competitors’ schedules. The speedier schedule is possible because most of that viaduct construction would take place outside of existing lanes of traffic, which also reduces the impact on expressway users, said Robert Linares, an engineer on the team.”
And here’s what the Herald says about the competing plan, the one that lost by a nose:
“Fluor-Astaldi manages what might be a coup on the east end of the expressway (No. 5 on the map). Its plan provides for a new 3-acre park to connect Museum Park and its Metromover station to the Arsht [a cultural center], long a goal of planners.”
“That’s made possible by extending its cable-suspended signature bridge toward the east, eliminating a massive, existing support embankment and moving a roadway that now connects northbound Biscayne Boulevard to the MacArthur Causeway to the north side of the new bridge, said the team’s urban designer, Bernard Zyscovich. The park also allows direct access to the bay and a potential landing spot for a promised rail link to Miami Beach.”
The Archer Western version also provides green space, the Herald writes, “under the new bridge and a wider sidewalk on Biscayne Boulevard, but Museum Park remains fenced off, and there is no direct bay access.”
Accusations Against FDOT
The struggle for control of this project also involves accusations that rules were changed and manipulated. I’ll wait to find out what happened and how to interpret it, but in the meantime, someone ought to thank the five-member technical review and the four-member aesthetic review committees for scoring the projects. The cone-of-silence rules observed in this and other procurements, where committee members are cut off during the final part of the selection process from proposals and proponents, is a needed and appropriate method of keeping away pressure groups and influence peddlers, including politicians and corporations.
All I can say is that no matter which highway and bridge plan finally wins, it will give all the interested parties, including the drivers and taxpayers in Florida, a vast improvement. The saddest thing will be if a procurement process is found to have been undermined, as the Herald charges, or is scuttled by unsupported accusations.
Starting over in a completely new procurement process can be a good idea—it was needed for the award of the program management contract for the Miami-Dade County sewer overhaul. But starting over could delay the bridge and highway work for years, depriving Floridians of the benefits while potentially costing the competitors even more than they have already ventured
You’d have to think twice or three times before putting a proposal in on a project as fraught with risks like this any time soon.
An earlier version of this viewpoint described the selection method as quality-based. The reference was changed to best value on June 6th.